“Thanks for not yelling at me.”
Her lips quirk up, the paper thin skin around her mouth feathering. “The day’s still young.”
I stand and grab my laptop. “I really have enjoyed working here.”
“Where are you going?” she asks, amusement dancing in her eyes.
“Home. Do you need something from me before I go?”
“I need you to work your full eight hours. You’ve been gone two days, and the work is piling up.”
I stare at her for a long moment, stunned. “I’m not fired?”
She shrugs. “You’re a damn fine editor and we don’t exactly have other candidates beating down our door. We also don’t have anything else Tenth Avenue wants. If you want to stay until they beg for your return, you’re welcome to it.”
Her words are light, but her gaze intense. This is a test. “Okay. Thank you. I’d like to stay.”
“Joy will look for someone to fill your spot, since I’ve made it clear to her you’re leaving us at the earliest opportunity, but you might as well work until then. I’ve already made plans to spend more time with the grandkids and I don’t want to back out.”
I sit back down, relief washing over me. “Thanks. I don’t deserve it, but I really do appreciate it.”
“You should.” She starts to turn back to her desk, but stops mid-way. “Damn genius trap I set for you, wasn’t it?”
“You knew all along what I was after, didn’t you?”
She winks and turns back to her computer. “I had strong suspicions. Gloria Mitchell is no dummy.”
I turn to my own work, a sort of giddy relief making me smile. I hate that Gloria and Joy, and probably everyone else here, know what I did, but it’s probably the least I deserve.
A cool breeze wafts through the screen porch, carrying with it the scent of new grass and flowers. I lift my head from my computer screen and look over at Gloria’s desk, but she’s gone. There’s a silence about the whole place that suggests everyone but me has left for the day. I got so caught up in my work I didn’t even realize it’s… I glance at my watch… after five.
At Lovemore Books, it seems like everyone actually leaves at five, some even earlier if they have different hours.
I have a few more pages to go of the chapter I’m editing, but I promised Clover I’d be home for dinner and band practice. I save and close what I’m working on and place my curser over the power options.
My phone buzzes on my desk.
I answer right away. “Hey, Sadie. How’s it going?”
“How’s it going with you? Did you meet with Cynthia?” I tell Sadie everything, but telling her Lennox and Cynthia’s stories just seems wrong.
“I did, but she’s not leaving Lovemore. Part of her contract with her agent is that she only wants to work with smaller, indie publishers going forward.”
“And you couldn’t change her mind with your amazing editing skills?”
“Unfortunately, no. I’m sorry, but it doesn’t look like I’m going to be back at Tenth Avenue.”
“What are you talking about? You can’t give up now. I think I’ve got a way for you to get back.”
“I’m listening,” I say, barely breathing.
“Have you edited those manuscripts Fernwood sent you?”
This is why I barely had a social life in New York City. “Some, but not much. I’ve got this job at Lovemore and I’ve been—”
“Well, get on it, but don’t give the edits to Fernwood.”

[Exercise]
Write out the material below again, unchanged.

[Given]
~~~
Calculated relative energies of isomers, kcal/mol (electronic energies, gas phase; best shapes found; ±0.6 kcal/mol)

N/C=N/OC=O < N=CNOC=O < N[C@H]1O[C@@H]2ON21
0.0, 7.2, 40.4

CN1CCC(Br)C1(C)C < C=NCCCC(C)(C)Br < CN1CCC1C(C)(C)Br < C[NH+]1C[CH-]C1C(C)(C)Br
0.0, 7.6, 16.0, 79.0

COCN(N)C(Cl)C=O < COCN(N)/C(Cl)=C\O < CO[CH-]N([NH3+])C(Cl)C=O
0.0, 9.5, 76.0

CNC(=C(C)C)/C(=N/N)SC < CN[C@]1(/C(=N/N)SC)C[C@@H]1C < C=C(C)/C(NC)=C(\NN)SC
0.0, 12.2, 13.3

C=C(CC)C(=S)C(C)=O < CC/C=C\C(=S)C(C)=O < CC=C=C/C(S)=C(/C)O < CCC1=CC1(S)C(C)=O < CCC1=C[C@]12S[C@]2(C)O
0.0, 1.4, 20.5, 27.8, 43.6

CSCN1CC=C(N)OC1 < CSCN1C=CC(N)OC1 < CSCN(CO)CC#CN < CSC[NH+](CO)CC#C[NH-]
0.0, 0.1, 32.9, 65.6

-----

[4+2] cycloaddition: 25 computed examples (gas phase, electronic energies; relative to separate molecules; machine-learned potential)

(reaction energy, barrier; kcal/mol)
CC(=O)C1=CC1.c1ccoc1 | CC(=O)[C@]12C[C@H]1[C@@H]1C=C[C@H]2O1 | -38.4 ± 0.5 | 10.4 ± 0.4
C=CC=C.FC(F)C1=CC1 | FC(F)[C@]12CC=CC[C@H]1C2 | -75.1 ± 0.7 | 12.3 ± 0.7
ClC1=CC1.c1ccoc1 | Cl[C@]12C[C@H]1[C@H]1C=C[C@@H]2O1 | -30.8 ± 0.6 | 14.4 ± 0.6
CC(=O)C1=CC1.Nc1ccccc1 | CC(=O)[C@]12C[C@H]1[C@@H]1C=C[C@@]2(N)C=C1 | -20.3 ± 0.9 | 14.5 ± 0.9
FC(F)(F)C1=CC1.c1ccncc1 | FC(F)(F)[C@]12C[C@H]1[C@@H]1C=C[C@H]2C=N1 | -32.8 ± 0.9 | 15.5 ± 0.9
C=CC(=C)C.OCC1=CC1 | CC1=CC[C@H]2C[C@@]2(CO)C1 | -70.1 ± 0.4 | 15.6 ± 0.4
C=CC(=C)C.ClC1=CC1 | CC1=CC[C@H]2C[C@@]2(Cl)C1 | -73.7 ± 0.6 | 15.8 ± 0.6
C=C/C=C/OC.ClCC1=CC1 | CO[C@H]1C=CC[C@@H]2C[C@@]21CCl | -67.5 ± 0.8 | 15.8 ± 0.8
C1=C(C2CCC2)C1.c1ccoc1 | C1=C[C@@H]2O[C@H]1[C@]1(C3CCC3)C[C@H]21 | -28.9 ± 0.5 | 16.1 ± 0.5
C=CC(=C)OC.CC#CC1=CC1 | CC#C[C@]12CC=C(OC)C[C@H]1C2 | -68.0 ± 0.5 | 16.4 ± 0.5
C=CC(=C)OC.FC1=CC1 | COC1=CC[C@]2(F)C[C@@H]2C1 | -77.2 ± 0.7 | 17.5 ± 0.7
NC(=O)C1=CC1.c1ccncc1 | NC(=O)[C@]12C[C@H]1[C@@H]1C=C[C@H]2N=C1 | -29.6 ± 0.8 | 17.6 ± 0.8
C=CC=C=C=S.C=CN=C(O)O | OC(O)=NC1CC=CC(=C=S)C1 | -52.1 ± 0.8 | 19.9 ± 0.8
CC1=CC1.c1cc[nH]c1 | C[C@]12C[C@H]1[C@H]1C=C[C@@H]2N1 | -20.3 ± 0.6 | 20.0 ± 0.7
C=C(C)C1=CC1.C=CC(=C)C | C=C(C)[C@H]1CC(C)=C2C[C@@H]2C1 | -38.9 ± 0.4 | 21.5 ± 0.5
OC1=CC1.c1ccncc1 | O[C@]12C[C@H]1[C@H]1C=C[C@@H]2N=C1 | -26.7 ± 0.7 | 22.1 ± 0.8
C1=C(c2ccccc2)C1.Nc1ccccc1 | NC1=C[C@H]2C=C[C@@H]1[C@@H]1C[C@]21c1ccccc1 | -17.1 ± 1.1 | 22.3 ± 1.1
C=C(C)C1=CC1.Nc1ccccc1 | C=C(C)[C@]12C[C@H]1[C@@H]1C=C[C@@]2(N)C=C1 | -11.4 ± 0.9 | 22.7 ± 0.9
ClC1=CC1.Oc1ccccc1 | O[C@@]12C=C[C@@H](C=C1)[C@]1(Cl)C[C@H]21 | -20.4 ± 0.8 | 22.9 ± 0.8
C=CC(=C)C.C=CCC1=CC1 | CC1=CCC(CC2=CC2)CC1 | -45.0 ± 0.4 | 25.6 ± 0.5
C1=C(c2ccco2)C1.C=[N+]=[N-] | C=[N+]1[N-][C@]2(C3=CC3)C=C[C@H]1O2 | +22.1 ± 0.8 | 36.1 ± 0.8
C#N.CC(=O)C1=CC1 | CC1=C2CC2N=CO1 | -14.2 ± 0.6 | 39.6 ± 0.6
O=C(O)C1=CC1.c1cc[nH]c1 | O[C@]1(C2=CC2)O[C@@H]2C=C[C@H]1N2 | +28.2 ± 0.8 | 40.0 ± 0.8
C=CC(=C)C.O=C(O)C1=CC1 | CC1=CCC(O)(C2=CC2)OC1 | -9.5 ± 0.5 | 40.6 ± 0.4
C1=C(c2ccncc2)C1.C1=CCC=C1 | C1=C[C@H]2[C@@H](C1)N1C=CC2(C2=CC2)C=C1 | +19.0 ± 1.0 | 42.6 ± 1.0

-----

Computed reactant, transition state and product (electronic energies, gas phase; machine-learned potential, ±0.7 kcal/mol)

C[C@H](F)[C@](C)(S)CCON → C/C(F)=C(\C)CCON.S (loss of hydrogen sulfide)

Start (Å)
C 1.873 -0.255 -2.002
C 0.486 0.346 -2.036
F 0.639 1.734 -2.070
C -0.437 -0.017 -0.868
C -0.663 -1.528 -0.862
S -2.084 0.717 -1.206
C 0.132 0.483 0.462
C -0.668 0.073 1.680
O -0.058 0.722 2.788
N -0.753 0.309 3.972
H 2.433 0.096 -1.139
H 1.826 -1.342 -1.979
H 2.408 0.043 -2.901
H -0.024 0.071 -2.960
H -1.493 -1.793 -0.209
~~~

[Solution]
Calculated relative energies of isomers, kcal/mol (electronic energies, gas phase; best shapes found; ±0.6 kcal/mol)

N/C=N/OC=O < N=CNOC=O < N[C@H]1O[C@@H]2ON21
0.0, 7.2, 40.4

CN1CCC(Br)C1(C)C < C=NCCCC(C)(C)Br < CN1CCC1C(C)(C)Br < C[NH+]1C[CH-]C1C(C)(C)Br
0.0, 7.6, 16.0, 79.0

COCN(N)C(Cl)C=O < COCN(N)/C(Cl)=C\O < CO[CH-]N([NH3+])C(Cl)C=O
0.0, 9.5, 76.0

CNC(=C(C)C)/C(=N/N)SC < CN[C@]1(/C(=N/N)SC)C[C@@H]1C < C=C(C)/C(NC)=C(\NN)SC
0.0, 12.2, 13.3

C=C(CC)C(=S)C(C)=O < CC/C=C\C(=S)C(C)=O < CC=C=C/C(S)=C(/C)O < CCC1=CC1(S)C(C)=O < CCC1=C[C@]12S[C@]2(C)O
0.0, 1.4, 20.5, 27.8, 43.6

CSCN1CC=C(N)OC1 < CSCN1C=CC(N)OC1 < CSCN(CO)CC#CN < CSC[NH+](CO)CC#C[NH-]
0.0, 0.1, 32.9, 65.6

-----

[4+2] cycloaddition: 25 computed examples (gas phase, electronic energies; relative to separate molecules; machine-learned potential)

(reaction energy, barrier; kcal/mol)
CC(=O)C1=CC1.c1ccoc1 | CC(=O)[C@]12C[C@H]1[C@@H]1C=C[C@H]2O1 | -38.4 ± 0.5 | 10.4 ± 0.4
C=CC=C.FC(F)C1=CC1 | FC(F)[C@]12CC=CC[C@H]1C2 | -75.1 ± 0.7 | 12.3 ± 0.7
ClC1=CC1.c1ccoc1 | Cl[C@]12C[C@H]1[C@H]1C=C[C@@H]2O1 | -30.8 ± 0.6 | 14.4 ± 0.6
CC(=O)C1=CC1.Nc1ccccc1 | CC(=O)[C@]12C[C@H]1[C@@H]1C=C[C@@]2(N)C=C1 | -20.3 ± 0.9 | 14.5 ± 0.9
FC(F)(F)C1=CC1.c1ccncc1 | FC(F)(F)[C@]12C[C@H]1[C@@H]1C=C[C@H]2C=N1 | -32.8 ± 0.9 | 15.5 ± 0.9
C=CC(=C)C.OCC1=CC1 | CC1=CC[C@H]2C[C@@]2(CO)C1 | -70.1 ± 0.4 | 15.6 ± 0.4
C=CC(=C)C.ClC1=CC1 | CC1=CC[C@H]2C[C@@]2(Cl)C1 | -73.7 ± 0.6 | 15.8 ± 0.6
C=C/C=C/OC.ClCC1=CC1 | CO[C@H]1C=CC[C@@H]2C[C@@]21CCl | -67.5 ± 0.8 | 15.8 ± 0.8
C1=C(C2CCC2)C1.c1ccoc1 | C1=C[C@@H]2O[C@H]1[C@]1(C3CCC3)C[C@H]21 | -28.9 ± 0.5 | 16.1 ± 0.5
C=CC(=C)OC.CC#CC1=CC1 | CC#C[C@]12CC=C(OC)C[C@H]1C2 | -68.0 ± 0.5 | 16.4 ± 0.5
C=CC(=C)OC.FC1=CC1 | COC1=CC[C@]2(F)C[C@@H]2C1 | -77.2 ± 0.7 | 17.5 ± 0.7
NC(=O)C1=CC1.c1ccncc1 | NC(=O)[C@]12C[C@H]1[C@@H]1C=C[C@H]2N=C1 | -29.6 ± 0.8 | 17.6 ± 0.8
C=CC=C=C=S.C=CN=C(O)O | OC(O)=NC1CC=CC(=C=S)C1 | -52.1 ± 0.8 | 19.9 ± 0.8
CC1=CC1.c1cc[nH]c1 | C[C@]12C[C@H]1[C@H]1C=C[C@@H]2N1 | -20.3 ± 0.6 | 20.0 ± 0.7
C=C(C)C1=CC1.C=CC(=C)C | C=C(C)[C@H]1CC(C)=C2C[C@@H]2C1 | -38.9 ± 0.4 | 21.5 ± 0.5
OC1=CC1.c1ccncc1 | O[C@]12C[C@H]1[C@H]1C=C[C@@H]2N=C1 | -26.7 ± 0.7 | 22.1 ± 0.8
C1=C(c2ccccc2)C1.Nc1ccccc1 | NC1=C[C@H]2C=C[C@@H]1[C@@H]1C[C@]21c1ccccc1 | -17.1 ± 1.1 | 22.3 ± 1.1
C=C(C)C1=CC1.Nc1ccccc1 | C=C(C)[C@]12C[C@H]1[C@@H]1C=C[C@@]2(N)C=C1 | -11.4 ± 0.9 | 22.7 ± 0.9
ClC1=CC1.Oc1ccccc1 | O[C@@]12C=C[C@@H](C=C1)[C@]1(Cl)C[C@H]21 | -20.4 ± 0.8 | 22.9 ± 0.8
C=CC(=C)C.C=CCC1=CC1 | CC1=CCC(CC2=CC2)CC1 | -45.0 ± 0.4 | 25.6 ± 0.5
C1=C(c2ccco2)C1.C=[N+]=[N-] | C=[N+]1[N-][C@]2(C3=CC3)C=C[C@H]1O2 | +22.1 ± 0.8 | 36.1 ± 0.8
C#N.CC(=O)C1=CC1 | CC1=C2CC2N=CO1 | -14.2 ± 0.6 | 39.6 ± 0.6
O=C(O)C1=CC1.c1cc[nH]c1 | O[C@]1(C2=CC2)O[C@@H]2C=C[C@H]1N2 | +28.2 ± 0.8 | 40.0 ± 0.8
C=CC(=C)C.O=C(O)C1=CC1 | CC1=CCC(O)(C2=CC2)OC1 | -9.5 ± 0.5 | 40.6 ± 0.4
C1=C(c2ccncc2)C1.C1=CCC=C1 | C1=C[C@H]2[C@@H](C1)N1C=CC2(C2=CC2)C=C1 | +19.0 ± 1.0 | 42.6 ± 1.0

-----

Computed reactant, transition state and product (electronic energies, gas phase; machine-learned potential, ±0.7 kcal/mol)

C[C@H](F)[C@](C)(S)CCON → C/C(F)=C(\C)CCON.S (loss of hydrogen sulfide)

Start (Å)
C 1.873 -0.255 -2.002
C 0.486 0.346 -2.036
F 0.639 1.734 -2.070
C -0.437 -0.017 -0.868
C -0.663 -1.528 -0.862
S -2.084 0.717 -1.206
C 0.132 0.483 0.462
C -0.668 0.073 1.680
O -0.058 0.722 2.788
N -0.753 0.309 3.972
H 2.433 0.096 -1.139
H 1.826 -1.342 -1.979
H 2.408 0.043 -2.901
H -0.024 0.071 -2.960
H -1.493 -1.793 -0.209